Comments on: Local Hospital Has New Policy: Ask for Dilaudid, Get Dilaudid, No Questions Asked Earth's Finest Medical News Site for Healthcare Professionals Wed, 08 May 2019 13:00:20 +0000 hourly 1 By: John Brown Tue, 27 Jan 2015 08:13:00 +0000 About time, this is a win when it comes to the ever futile war on drugs. ::●)

By: Suzi Fri, 23 Jan 2015 20:20:00 +0000 In reply to Guest.

You have given the best, wisest response so far. Thank you.

By: Suzi Fri, 23 Jan 2015 20:13:00 +0000 In reply to Paulie Juan Pablo Escobark.

You, sir, are wrong. Extreme pain is an emergency to the one suffering it. Maybe if doctors and pm specialists actually tried to help them stay out of pain without demeaning them, they wouldn’t end up in the er trying to get just enough to get through a might. Maybe they had to shovel the driveway today, vacuum the house, carry around a sick baby who couldn’t be consoled by anyone else, fix the car because you can’t afford a mechanic, drive alone to visit an injured or dying loved one, even though you can’t drive over 20 miles without being in pain for hours after. This is real life for us. Maybe we couldn’t get to the doctor before we ran out of meds. I am a child of the sixties, yet I have never tried as much as one drag of pot. You are far too judgmental, sir.

By: katrina13806 Thu, 22 Jan 2015 21:27:00 +0000 In reply to Wildman 74.

Love the compassion, wilddick74…you picked the right field

By: katrina13806 Thu, 22 Jan 2015 21:24:00 +0000 In reply to Anonymoose.

No Kidding! I desperately want the back surgery but every time I go for clearance something else pops up. I am having my THIRD surgery (on stuff that never hurt or bothered me) just to have a disc shaved. I get dirty looks from these self righteous jag offs while you are thinking…where’s the nearest bridge?

By: Josie Wiklund Tue, 13 Jan 2015 16:32:00 +0000 1st let me say I am a RN and yes I have chronic pain, years ago had a resident decide my head was his own personal punching bag. This gave me nerve damage on right side of my head. I get migrains constantly. I cant take codiene, dilaudid morphine, or any of the so called “good meds”. When do need a shot (which havent had for 2yrs thank God) then all I can get is Nubain which any medical professional should know does NOT give you any type of high. Yet I have had fellow medical personnel give me that “drug seeker” look even though I look like a racoon, red around eyes) side of my head just above my right ear is so swollen that it looks like someone implanted a golf ball under my skin and my bp is high as hell to point the slap a 12 lead on me. Even with all that had a dr refuse and called me a drug seeker to my face. But thankfully my dr is and has been my emergency contact and when the nurse called her she gave the order. I will ssay that dr never returned to that er again. And yes I have a migraine 24/7 but to me its what I would call 3 on pain scale. But as I have been told my 3 would be a 10 to others.But when I get a bad one iit hits suddenly and isnt a gradual build up. Knock on wood and thank God havent had ta instantaneous one in a few yrs so no er visits for now. Also I have to say am appalled and saddened by some of the comments from healthcare professionals. If you are that jaded and that disrespectful towards others even on here and even if the person is a “drug seeker” then perhaps its time to get a different job or even go into another proffession. Yes I understand the frustration but we should never speak like that to others . And as healthcare professionals you should know a drug seeker is an addict and that addiction is a disease they dont need your condemnation they need your help.

Next comes simulation data. The piece continues afterwards.
/*
Retro-[4+2] cycloaddition, calculated (electronic energies, gas phase; closed-shell steps only; ±3 kJ/mol)

(barrier; kJ/mol)
- CC1SC=NCP1O → C/C=P/O.C=NC=S: 196
- CC1=CCC(=O)CC1=N → C=C=O.C=CC(C)=C=N: 360
- NC1=C[C@H]([C@H]2CN2)NCO1 → C=N.NC(=O)/C=C/C1CN1: 139
- N=C[C@H]1O[C@@H]2C[C@H]1N=C2F → FC1=CCC=N1.N=CC=O: 150
- CC1=C(CO)CCC(C)O1 → C=C(CO)C(C)=O.C=CC: 226
- CC1=C2CN2SCO1 → C=S.CC(=O)C1=NC1: 125
- O=C1OC2=C=C(OCS2)S1 → O=C=O.S=C1C#CSCO1: 6
- CC1=C(CO)NOCO1 → C=O.CC(=O)C(=N)CO: 76
- ClC1=C=COC(Br)N1 → C#CC(=N)Cl.O=CBr: 80
- CC1=C2C(=O)N[C@H]2[C@H](C)SS1 → CC(=S)C1=CNC1=O.CC=S: 240
- CCC1=C[C@H]2CO[C@@H]1[C@@H]2C → C=O.CCC1=CC(C)C=C1: 139
- CNCC1=C(N)OCCO1 → C=C.CNCC(=O)C(N)=O: 188


Isomers by computed energy, kJ/mol (gas phase, no zero-point energy; best shapes found; ±3 kJ/mol)

C=N/C(=C/C)CCNC=S  0
CC=C=NCSC1CCN1  131
C/C=C1/[N-]CSC2CC[NH+]12  220

C[C@@]1(F)CC[C@@](C)(S)C1  0
C[C@@H]1CC[C@@](C)(F)[C@@H]1S  9
CC(=S)CCC(C)(C)F  49

C=C(CC)C(C)C(N)=O  0
CC[C@@H]1COC(=N)[C@H]1C  17
C=C(CC)C(C)C(=N)O  55
C/C=C1\CO[C@@H](N)[C@H]1C  78
C=C(CC)/C(C)=C(\N)O  93
C/C=C1\C[C@@](N)(O)[C@@H]1C  119
CC[C@@]12CO[C@]1(N)[C@@H]2C  197

C=C/C(CC)=C1C=N/1  0
C=C1C(C=N)=C1CC  2
C=C=C(CC)C1=CN1  140

CC(=O)C1(C)SS1  0
CSC(=S)C(C)=O  23
C=C(O)C1(C)SS1  48

CCOC(N)(N)C#CC(C)=O  0
C=C(O)C#CC(N)(N)OCC  43
C=C1O/C1=C/C(N)(N)OCC  107
CCOC1(N)NC1=C=C(C)O  121
*/
The piece goes on here.

By: Anonymoose Sat, 27 Dec 2014 23:04:00 +0000 In reply to Michelle.

Amen sister, I wrote a post about being in pain too, and there are two trolls on here that are wannabe healthcare professionals, I’m betting they’re secretaries for a Doc or something, but their responses are basically what I have had to deal with for over a year now. Apparently there is no such thing as chronic pain in their eyes and they want to just talk shit about everyone, the cynical attitude of “healthcare” professionals, Docs and Pharmacists alike, is probably one of the main reasons heroin is such an epidemic…

By: Chrisitna Mon, 22 Dec 2014 16:33:00 +0000 In reply to Paulie Juan Pablo Escobark.

<<<
[1,2] hydrogen shift, calculated reaction energy and barrier (electronic energies, gas phase; closed-shell steps only)

(reaction energy, barrier; kJ/mol)
BSC(C)(Cl)N1CB1CC>>BSC(C)(Cl)[N+]1=C[BH-]1CC  100 ± 3  215 ± 3
CC(C)(C)/C(CO)=N/S>>CC(C)(C)/C(CO)=[NH+]/[S-]  -2 ± 3  187 ± 3
C=C(C(N)=S)C(CSC)N=O>>C=C(C(N)=S)/C(CSC)=[NH+]\[O-]  -51 ± 3  195 ± 3
CC1OPC=C1N>>CC1[OH+]P=C[C-]1N  222 ± 2  284 ± 2
CCC/C(=N/O)PCC>>CCC/C(=[NH+]/[O-])PCC  40 ± 3  234 ± 3
N[C@H](O)[C@@H]1ON=C[C@@]1(Cl)CBr>>N[C@H](O)[C@@H]1ON[C][C@@]1(Cl)CBr  148 ± 3  326 ± 3
CC1=C(N)C=NOC1Cl>>CC1=C(N)[C]NOC1Cl  132 ± 3  307 ± 3
COC(S)C1CN=NC1>>CO[C@H](S)[C@H]1C=[NH+][N-]C1  90 ± 3  288 ± 3
CC(=C=C1NO1)C=S>>CC(=C=C1[N-][OH+]1)C=S  146 ± 3  214 ± 9
CC1(C(=O)F)CN=N1>>CC1(C(=O)F)C=[NH+][N-]1  109 ± 2  307 ± 2
COC(O)BC=O>>COC(O)[BH2-]C#[O+]  -107 ± 2  27 ± 2
CC(=S)/N=C1/CCN1O>>CC(=S)/N=C1/CC[NH+]1[O-]  133 ± 3  269 ± 3


Computed reactant, transition state and product (gas phase, no zero-point energy; machine-learned potential, ±0.6 kcal/mol)

C[SiH2]ON(C)C(C)(C)N → CN1O[SiH](C)NC1(C)C.[H][H] (loss of hydrogen)

Reactant (Å):
C 0.07 3.59 1.02
Si 0.56 2.11 -0.00
O -0.44 0.90 0.53
N 0.15 -0.41 0.70
C -0.64 -1.01 1.76
C 0.08 -1.11 -0.60
C -1.29 -1.08 -1.26
C 0.55 -2.54 -0.39
N 1.01 -0.35 -1.44
H -0.99 3.81 0.90
H 0.63 4.47 0.72
H 0.26 3.41 2.08
H 1.98 1.77 0.23
H 0.33 2.45 -1.42
H -0.23 -1.98 2.00
H -0.55 -0.37 2.63
H -1.70 -1.10 1.50
H -2.04 -1.56 -0.63
H -1.59 -0.05 -1.45
H -1.25 -1.62 -2.20
H 1.49 -2.56 0.17
H -0.18 -3.14 0.14
H 0.72 -3.00 -1.36
H 1.96 -0.53 -1.15
H 0.91 -0.61 -2.41

Transition state (Å), 42.4 kcal/mol above it:
C -0.04 3.24 -0.31
Si 0.77 1.62 0.05
O -0.37 0.89 1.10
N 0.13 -0.47 1.11
C -0.63 -1.17 2.12
C -0.02 -0.98 -0.27
C -1.47 -1.18 -0.70
C 0.81 -2.24 -0.43
N 0.55 0.14 -1.05
H -0.68 3.17 -1.19
H 0.70 4.01 -0.50
H -0.67 3.54 0.53
H 1.99 1.56 0.86
H 1.95 1.74 -1.35
H -0.34 -2.22 2.12
H -0.38 -0.75 3.09
H -1.71 -1.08 1.97
H -1.91 -2.02 -0.17
H -2.05 -0.29 -0.49
H -1.51 -1.40 -1.77
H 1.84 -2.04 -0.12
H 0.41 -3.05 0.17
H 0.80 -2.55 -1.47
H 1.61 0.66 -1.37
H -0.01 0.36 -1.87

Product (Å), at -2.5 kcal/mol:
C -0.26 3.01 -0.35
Si 0.61 1.51 0.31
O -0.35 0.77 1.45
N 0.06 -0.64 1.33
C -0.87 -1.35 2.19
C -0.04 -0.97 -0.11
C -1.47 -1.03 -0.64
C 0.69 -2.28 -0.34
N 0.70 0.14 -0.72
H -1.24 2.75 -0.75
H 0.32 3.48 -1.14
H -0.40 3.75 0.44
H 1.92 1.92 0.85
H 2.69 2.20 -2.46
H -0.68 -2.42 2.08
H -0.67 -1.06 3.22
H -1.92 -1.13 1.95
H -2.01 -1.89 -0.26
H -2.01 -0.12 -0.37
H -1.45 -1.11 -1.73
H 1.69 -2.22 0.07
H 0.16 -3.12 0.12
H 0.75 -2.48 -1.41
H 2.83 1.65 -1.98
H 0.73 0.14 -1.72

Changing bonds at start, saddle and product (Å; atoms numbered as listed): Si2–H14 1.48, 1.83, 3.53; N9–H24 1.01, 1.22, 2.90; Si2–N9 2.89, 1.85, 1.72; H14–H24 3.41, 1.14, 0.74


CC#CSN(C)CC → C/C=N\C.CC=C=S

Reactant (Å):
C 1.42 -2.73 -2.06
C 1.55 -1.43 -1.39
C 1.65 -0.35 -0.85
S 1.78 1.16 -0.10
N 0.21 1.48 0.45
C -0.76 1.61 -0.63
C -0.22 0.57 1.52
C -1.47 1.06 2.22
H 1.71 -3.54 -1.40
H 0.39 -2.89 -2.37
H 2.05 -2.76 -2.95
H -1.68 2.02 -0.24
H -0.36 2.28 -1.38
H -0.97 0.64 -1.10
H 0.61 0.50 2.22
H -0.39 -0.44 1.11
H -1.34 2.09 2.54
H -2.35 1.00 1.59
H -1.65 0.45 3.11

Transition state (Å), 36.0 kcal/mol above it:
C 0.81 -2.53 -0.92
C 1.15 -1.11 -0.61
C 1.96 -0.19 -1.01
S 2.04 1.40 -0.51
N 0.43 1.60 0.32
C -0.57 2.13 -0.61
C 0.06 0.57 1.10
C -1.38 0.31 1.41
H 1.05 -3.18 -0.08
H -0.25 -2.64 -1.14
H 1.37 -2.86 -1.79
H -1.44 2.46 -0.05
H -0.14 2.98 -1.13
H -0.87 1.38 -1.34
H 0.79 0.33 1.87
H 0.43 -0.62 0.28
>>>

I have adhesion’s from an appendectomy that nearly killed me and they had to remove part of my small bowel. About once or twice a year, I end up in the ER with a small bowel obstruction. My surgeon doesn’t want to operate out of fear of causing more adhesions. When this happens I am automatically NPO so I can’t take pain killers at home ( not without throwing them up ten seconds after I take them). I am very lucky my local ER knows me by name. I am always terrified of being on vacation and ended up in an ER with cynical doctors/nurses like you. Because yes, you can get my medical info sent to over to you, and I could wait until you receive it to get my meds, but, until you have had to deal with the kind of pain I am in, it’s hard to imagine that every second I wait feels like hours, and it is so intense I sweat and vomit to the point of passing out. My best friend is an ER doctor, so I understand it is frustrating to deal with soo many drug seekers, but please don’t let them make you jaded against people who really need the “D” drug, and at very first may present as unexplained abdominal pain.

By: sj64 Sat, 20 Dec 2014 04:31:00 +0000 In reply to Guest.

Thank you for such a well thought out and spoken reply. I too worked for many years at a substance abuse hospital and also with many people that had uncontrolled severe pain. When you lose the ability to be objective and have empathy it’s time to consider a desk job where you don’t have to deal with real people in real pain.

By: Michelle Fri, 19 Dec 2014 23:14:00 +0000 Wow. I have RA, I’m 39 years old and are prescribed 60 Lortab a month. Does that make me an addict? I do my 2 Enbrel injections every week, but the pain still comes. A couple of weeks ago, I had a really bad flare, and was in so much pain with my shoulder I didn’t sleep a wink. I cried and begged my husband to take me to the ER, but he said “What are they gonna do for you there?” And, he was right. So, I took my medicine I had at home, threw up because it makes me sick, and suffered through it. I know how I would’ve been looked at in the ER, and it really is a shame. I don’t run around with my blood work results in my purse, it wouldn’t matter anyway.
